Out-Of-Process Design Vs Aspect-Oriented Programming— Where to apply what?

Both promote high cohesion and low coupling. Both take cross-cutting concerns away from the core business concern. So what's the difference?

Abhinav Kapoor
4 min readApr 2, 2023


Similarities and Differences between Aspect-Oriented Programming & Out of Process Design. Image Credit — Author

Some time back while I was talking to a seasoned technologist on the subject of out-of-process design, we discussed Aspect-oriented programming too because it intercepts calls & helps achieve high cohesion. And that's the motivation for this write-up to cover the overlaps & the differences.

In the photo above, I’ve tried to show that they are similar in their prime intention of keeping, that is to keep cross-cutting concerns out of the core business logic. But their area of application is different. Let's see this in detail.

Similarities — High Cohesion & Low Coupling

What does this mean?

High Cohesion — It means strongly related things are grouped together in a structure. Usually, when referring to high cohesion, it refers to Functional cohesion. Functional cohesion means grouping things because they all contribute to a single well-defined task.

In a software implementation, it could start at the smallest level — functions. And can grow into classes, assemblies, services & systems.

If all related things are kept together, and not spread all over, it leads to the other desirable trait of manageable software — low coupling (or loose coupling).

Image Credit — https://en.wikipedia.org/wiki/Coupling_(computer_programming)

Low Coupling — Coupling means binding. As shown in the image above, if the binding happens through well-defined connection points with minimal information/assumption about the internals of the other structure then it's loose coupling.

On the other hand, if there is too much coupling, it means the structures are not cohesive and their boundaries need to be reconsidered.

Why are these traits desirable? We want each structure to be only bothered by what is contained in it. This promotes maintainability, by containing the ripple effect of changes, issues, and latency within the cohesive structure.

Concern refers to aspects/features of the software. For example, non-functional concerns can be logging, resilient communication or security. Functional concerns can be formatting numbers/dates as per region.

Cross-cutting concerns (or horizontal concerns) are features which are needed across the program/system.

As I wrote that high cohesion and low coupling can be applied at different levels within software — functions, classes, assemblies, services & systems. This area of application is different between Out-of-process design and Aspect-oriented programming. Let’s see how

-- calculated results --
____________
Hydrogen transfer between molecules, calculated barrier and reaction energy (gas phase, no zero-point energy; relative to the pair in contact; products in contact; ±4 kJ/mol)

(barrier, reaction energy; kJ/mol)
C=[N+]([O-])[O-].O=C/C=C\S → C=[N+]([O-])O.O=C/C=C\[S-]: 5, -6
C=[N+]([O-])[O-].O=C=CCc1ccco1 → C[N+](=O)[O-].[O-]C#CCc1ccco1: 68, 32
C=[N+]([O-])[O-].FCc1ccccn1 → C[N+](=O)[O-].FCc1c[c-]ccn1: 134, 132
C=[N+]([O-])[O-].FCc1ccccn1 → C[N+](=O)[O-].FCC1=CC=C=C[N-]1: 138, 136
C=[N+]([O-])[O-].OB(O)C1CO1 → C[N+](=O)[O-].O[B-](O)=C1CO1: 194, 190
____________
-- end --

Difference — How is High Cohesion & Low Coupling Achieved?

Aspect-Oriented Programming (AOP)

AOP is a programming paradigm to modularize the code of an application with separation of concerns.

  1. AOP makes it possible to encapsulate cross-cutting concerns.
  2. AOP gives mechanisms to invoke these cross-cutting concerns from core concerns in a declarative way.

To make it work, AOP injects the advice from encapsulated cross-cutting concerns into the core/primary concern to produce the final executable. This process is called weaving.

Single Process

The output will be loaded as a single process, targeting a single runtime therefore the choice of technologies has to be compatible with the runtime. For example, it won't be possible to use an AOP tool for java in a .NET application.

Out-of-Process Design

Out-of-Process design, on the other hand, is a higher-level design philosophy which intends to take out the infrastructure concerns (& secondary concerns) & overarching concerns from the main application process into separate processes.

These processes may be distributed, or on the same node or within the same pod as sidecar containers.

Out-of-Process: Stand-alone processes to support the main application process

It brings several benefits at the cost of complexity:

  1. The cross-cutting processes can be in any technology as long as communication with the main application is possible.
  2. Since it’s easier to mix technologies, it’s possible to bring the best-suited tool for each job rather than looking for a good generic solution.
  3. It enables autonomous scaling of the processes.
  4. The cross-cutting process can be updated, or replaced without affecting the main application.


AOP — Keeps the concern segregated at the code level.

OOPD — Keeps concerns segregated at the process or service level.

Further study & Credits

For more on AOP — https://www.youtube.com/watch?v=71vp0t1e2Xw

Out-of-process design & Side Car Proxies — Why do we need multi-container pods?

Next comes a table of results. The article continues afterwards.
'''
Computed reactions and their energies (gas phase, no zero-point energy; products apart; closed-shell steps only)

Start: CCN/C(=C/Br)OCC

| product | reaction energy (kcal/mol) |
|---|---|
| C=C.CCNC(=O)CBr | -10.3 ± 0.6 |
| C=C.CCOC(=N)CBr | 6.3 ± 0.6 |
| CCNC(=O)C(Br)CC | -39.0 ± 0.6 |
| C=C.CCN/C(O)=C/Br | 13.8 ± 0.6 |


Start: N=C1CCC=CC1=O

| product | reaction energy (kcal/mol) |
|---|---|
| N#CCC/C=C\[C]O | 58.9 ± 0.6 |
| [NH2+]=C1CC=CC=C1[O-] | 14.9 ± 0.6 |
| N=C1CCC=C=C1O | 46.8 ± 0.6 |
| [O-]C1=CC2CCC1=[NH+]2 | 77.2 ± 2.1 |
| C=C=N.C=CC=C=O | 56.9 ± 0.6 |
| N=C1CC=CC=C1O | 1.1 ± 0.6 |
| CC/C=C\C(=O)C#N | 12.9 ± 0.6 |


Start: CC(S)(Br)CS

| product | reaction energy (kcal/mol) |
|---|---|
| Br.CC(=S)CS | 16.2 ± 0.5 |
| C[C-](CS)[SH+]Br | 27.4 ± 0.5 |
| Br.C=C(S)CS | 20.0 ± 0.5 |
| CC(=S)CBr.S | 17.9 ± 0.4 |
| C=C(Br)CS.S | 23.3 ± 0.4 |
| C/C(Br)=C\S.S | 20.8 ± 0.4 |
| CC(=S)Br.CS | 20.7 ± 0.4 |
| C=S.CC(S)Br | 29.6 ± 0.4 |

* * *

Computed reactions and their energies (gas phase, electronic energies; relative to the pair in contact; products in contact; closed-shell steps only; from a machine-learned potential, ±0.7 kcal/mol)

{
 "reactant": "C=[N+]([O-])[O-].O=C/C=C\\S",
 "reactions_kcal_mol": [
  {
   "product": "C=[N+]([O-])O.O=C/C=C\\[S-]",
   "reaction_energy": -1,
   "type": "hydrogen transfer between molecules"
  }
 ]
}

{
 "reactant": "COC(C)=[NH2+].N",
 "reactions_kcal_mol": [
  {
   "product": "C.COC#N.[NH4+]",
   "reaction_energy": 33,
   "type": "loss of methane"
  }
 ]
}

{
 "reactant": "F.N=C=NC=[N+]([O-])[O-]",
 "reactions_kcal_mol": [
  {
   "product": "F.N#C/N=C\\N([O-])O",
   "reaction_energy": -3
  },
  {
   "product": "O=NO.[N-]=C=NCF",
   "reaction_energy": -8
  }
 ]
}

{
 "reactant": "C=[N+]([O-])[O-].OB(O)C1CO1",
 "reactions_kcal_mol": [
  {
   "product": "C=[N+]([O-])O[B-](O)(O)C1CO1",
   "reaction_energy": 1,
   "type": "addition"
  },
  {
   "product": "C=[N+]([O-])OC(CO)B([O-])O",
   "reaction_energy": -3
  },
  {
   "product": "O=[N+]([O-])CC1CO[B-]1(O)O",
   "reaction_energy": -29
  },
  {
   "product": "O=[N+]([O-])CC(CO)B([O-])O",
   "reaction_energy": -34
  },
  {
   "product": "C=[N+]([O-])OCC([O-])B(O)O",
   "reaction_energy": 16
  },
  {
   "product": "O=[N+]([O-])CCC(O)B([O-])O",
   "reaction_energy": -27
  },
  {
   "product": "C[N+](=O)[O-].O[B-](O)=C1CO1",
   "reaction_energy": 45,
   "type": "hydrogen transfer between molecules"
  },
  {
   "product": "C=CB(O)O.C=O.O=N[O-]",
   "reaction_energy": -20,
   "type": "loss of formaldehyde"
  },
  {
   "product": "O=[N+]([O-])CCOC=[B-](O)O",
   "reaction_energy": 19
  }
 ]
}

{
 "reactant": "C=[N+]([O-])[O-].FCc1ccccn1",
 "reactions_kcal_mol": [
  {
   "product": "C[N+](=O)[O-].FCc1c[c-]ccn1",
   "reaction_energy": 31,
   "type": "hydrogen transfer between molecules"
  },
  {
   "product": "C[N+](=O)[O-].FCC1=CC=C=C[N-]1",
   "reaction_energy": 33,
   "type": "hydrogen transfer between molecules"
  }
 ]
}

{
 "reactant": "C=[N+]([O-])[O-].O=C=CCc1ccco1",
 "reactions_kcal_mol": [
  {
   "product": "C[N+](=O)[O-].[O-]C#CCc1ccco1",
   "reaction_energy": 8,
   "type": "hydrogen transfer between molecules"
  },
  {
   "product": "O=C=CCC(=O)C(/C=C\\[O-])CN=O",
   "reaction_energy": -20
  }
 ]
}
'''

How does service mesh use Out of process design -What is Service Mesh? And why do we need it over Kubernetes?



Abhinav Kapoor

Technical Architect | AWS Certified Solutions Architect Professional | Google Cloud Certified - Professional Cloud Architect | Principal Engineer | .NET